[Given]
Loss of hydrogen chloride, calculated reaction energy (electronic energies, gas phase; products apart; closed-shell steps only; machine-learned potential)

reaction energy in kcal/mol
- CN1SCOC1(C)Cl → C=C1OCSN1C.Cl: 20.0 ± 0.6
- CCC/C(C)=C/C(C)(O)Cl → C=C(O)/C=C(\C)CCC.Cl: 16.5 ± 0.7
- CO/C(=N/C=N)C(O)Cl → CO/C(C=O)=N/C=N.Cl: 14.1 ± 0.6
- FC(F)(F)c1ccc(CSCCCl)cc1 → C=CSCc1ccc(C(F)(F)F)cc1.Cl: 19.1 ± 1.1
- O=C(O)CCSCCCl → C=CSCCC(=O)O.Cl: 17.8 ± 0.6
- CC(C)CC(N)Cl → CC(C)/C=C\N.Cl: 20.8 ± 0.5


Calculated reactions, lowest barriers found (gas phase, electronic energies; relative to separate molecules; products apart, ions in contact; closed-shell steps only; machine-learned potential)

Reactant: CO/N=C/SN
Product: C#N.C[O-].[NH2+]=S
Reaction energy: 1.71 ± 0.09 eV
Barrier: 2.42 ± 0.09 eV

Reactant: CO/N=C/SN
Product: CC(N=O)SN
Reaction energy: 0.15 ± 0.02 eV
Barrier: 3.15 ± 0.09 eV

* * *

Reactant: NCOC(N)=O.SC1C=NO1
Product: N=C(OCN)O[C@H]1NO[C@@H]1S
Reaction energy: 0.59 ± 0.03 eV
Barrier: 1.45 ± 0.03 eV

* * *

Reactant: C#C[C@](C)(OC)[C@](C)(N)O
Product: C#CC(C)(OC)C(C)=O.N
Reaction energy: 0.42 ± 0.03 eV
Barrier: 1.84 ± 0.03 eV

Reactant: C#C[C@](C)(OC)[C@](C)(N)O
Product: C=C=C(C)C(C)(N)O.C=O
Reaction energy: 0.36 ± 0.03 eV
Barrier: 2.13 ± 0.03 eV

Reactant: C#C[C@](C)(OC)[C@](C)(N)O
Product: C#CC(C)(OC)C(C)=N.O
Reaction energy: 0.60 ± 0.03 eV
Barrier: 2.40 ± 0.03 eV

* * *

Reactant: CC#CC1C=C1CN
Product: CC=C=CC=C=CN
Reaction energy: -0.89 ± 0.02 eV
Barrier: 1.79 ± 0.03 eV

Reactant: CC#CC1C=C1CN
Product: C=C=C=CC(=C)CN
Reaction energy: -1.01 ± 0.02 eV
Barrier: 2.81 ± 0.02 eV

Reactant: CC#CC1C=C1CN
Product: C/C=C1/NCC2=CC21
Reaction energy: -0.26 ± 0.02 eV
Barrier: 3.09 ± 0.03 eV

Reactant: CC#CC1C=C1CN
Product: CC1=CC2C=C2CN1
Reaction energy: -0.88 ± 0.03 eV
Barrier: 3.86 ± 0.09 eV

* * *

Reactant: C1CC(CSCC2CC2)C1
Product: C=C.C=CCSCC1CC1
Reaction energy: 1.02 ± 0.03 eV
Barrier: 2.93 ± 0.09 eV

Reactant: C1CC(CSCC2CC2)C1
Product: C=CCCSCC1CCC1
Reaction energy: -0.20 ± 0.03 eV
Barrier: 3.04 ± 0.03 eV

Reactant: C1CC(CSCC2CC2)C1
Product: C/C=C/CSCC1CCC1
Reaction energy: -0.31 ± 0.03 eV
Barrier: 3.21 ± 0.09 eV

Reactant: C1CC(CSCC2CC2)C1
Product: CC/C=C/CSCC1CC1
Reaction energy: -0.24 ± 0.03 eV
Barrier: 3.38 ± 0.09 eV

* * *

Reactant: SCSCCl
Product: Cl.[CH2-][S+]1CS1
Reaction energy: 1.96 ± 0.02 eV
Barrier: 1.74 ± 0.02 eV

Reactant: SCSCCl
Product: C=S.SCCl
Reaction energy: 1.19 ± 0.02 eV
Barrier: 2.03 ± 0.02 eV

Reactant: SCSCCl
Product: C=[S+][CH-]S.Cl
Reaction energy: 2.00 ± 0.02 eV
Barrier: 2.26 ± 0.02 eV

Reactant: SCSCCl
Product: CS.S=CCl
Reaction energy: 0.90 ± 0.02 eV
Barrier: 3.01 ± 0.09 eV

Reactant: SCSCCl
Product: SSCCCl
Reaction energy: -0.33 ± 0.02 eV
Barrier: 3.69 ± 0.02 eV

* * *

Reactant: C=C(F)/C([SiH2]C)=C(/C)CO
Product: C[SiH2]C(=C(/C)F)/C(C)=C/O
Reaction energy: -0.38 ± 0.03 eV
Barrier: 1.48 ± 0.03 eV

Reactant: C=C(F)/C([SiH2]C)=C(/C)CO
Product: C[SiH2]C1=C(C)COC1(C)F
Reaction energy: -1.17 ± 0.03 eV
Barrier: 2.07 ± 0.03 eV

Reactant: C=C(F)/C([SiH2]C)=C(/C)CO
Product: C[SiH2]/C(=C(/C)F)C1(C)CO1
Reaction energy: 0.17 ± 0.03 eV
Barrier: 2.15 ± 0.03 eV

Reactant: C=C(F)/C([SiH2]C)=C(/C)CO
Product: C[SiH2][C@]1(/C(C)=C/O)C[C@@H]1F
Reaction energy: 0.23 ± 0.03 eV
Barrier: 2.70 ± 0.09 eV

Reactant: C=C(F)/C([SiH2]C)=C(/C)CO
Product: C=C=C([SiH2]C)/C(C)=C/O.F
Reaction energy: 0.69 ± 0.03 eV
Barrier: 2.75 ± 0.03 eV

Reactant: C=C(F)/C([SiH2]C)=C(/C)CO
Product: C[SiH2]C1=C(F)C[C@H](O)[C@@H]1C

[Exercise]
Give each line before this that contains "NCC2".

[Solution]
Product: C/C=C1/NCC2=CC21

(Pastor/Overseer of TFCC Johannesburg, South Africa).
Prophetess, people are getting blessed EVERYDAY because of your ministration in TFCC CHURCH, We are getting mind-blowing testimony's EVERY day from my congregation! We are looking forward to having you back with us.
This is Sister Patricia's car. You prophesied that she would get a new car and here is the confirmation! He is MOVING just as you said!
Tatyana (15 years Old)..:
~Who's that girl in the Mirror~ Prophetic Clinic:
"I know I seem like everyone else who is always saying that something changed their life. But this Clinic TRULY has.
What I experienced and what Prophetess Tisha spoke to me, honestly hit me right where I needed it MOST. I would call this breakthrough, A BREATH OF FRESH AIR!
A well-needed occasion with lots of fun, games, other young ladies and teaching. This Clinic was a GREAT reason to get out of bed... Ready for the NEXT one... THANK YOU!!"
Women's Prophetic Power Lunch.....
Prophetess Stephanie Wright (California):
"OMG... Speechless! The King definitely met us there today! Thank God for your AWESOME ministry Woman of God.. My family was truly BLESSED! It was such an honor to be one of the 10". It was absolutely DIVINE! I Love the gift of God in you! Look forward to more to come!
Stephanie Whipple:
"What an AWESOME time today with Prophetess Tisha Ricks, ma'am what a time!!! God definitely moved on our behalf, words can't express my gratitude for the invite...still "Caught Up in Him"!
Dr. Marilyn Porter (Georgia):
"AWESOME! I spoke of the Power Lunch to a friend and I expressed to her that the MOST awesome thing about the Clinic was that the spirit of COMPETITION was NOT in the building! Everyone in that room accepted and appreciated the gifts of the other women and THAT is almost unheard of. The true MIRACLE of the moment!" ~M.E.\
Michael Brown
Prophetess Tisha, That Word was on point! I needed to hear that, as I was going through a great spiritual struggle because of past pains with people in the church and family. My grandmother was a big influence on me growing up. She's not with us anymore but she always instructed us to follow God's path. I had lost a lot of passion for music as I had been raised a musician, playing in the church at a young age. Everything down to a secret addiction was EXACTLY what I am going through right now. Thank you for taking the time to encourage me and much blessings to you and your family. God Bless..
Nadeia Smith (Guyana)
Blessings! Blessings! Blessings Prophetess Tisha!!!
Greetings in the name of our Lord & Savior Jesus Christ.
Prophetess Tisha Ricks, Thank You for the incredible words You have released to Myself and Family. My Word was Overwhelming & DEEP. The presence of The Lord was so HEAVY and the Prophetic Word I received was ACCURATE and TIMELY. I Bless God for what he is doing through YOU & YOUR Ministry... Glory to His Name.
WOW, this word was so ANOINTED and POWERFUL. Just Would Like to Say Heartfelt Thank You For Your obedience... Moreso Being A Consistent Blessing To My Life. I Am Blessed & Honored for the DIVINE Connection!
Overflow Of Blessings & Prosperity!!!!
Danielle Bennett
Sometimes it so easy to let other things get in the way of our RELATIONSHIP with Jesus.
But I am thankful for blessed souls like Prophetess Tisha, to REMIND us about what can happen when we KEEP Jesus first
in our life. It can be so much more SATISFYING than earthly things. THANK YOU and God Bless you on your journey!
Dr. Ona Miller (Texas)
Woman of God, My True Sister...You have encouraged every area of my life. Your words were support with the specific details that I needed for my specific prayers that I have been praying. My heart is grateful and my mind is thankful. I am so glad to be a partner with TishaRicksMinistries. Love you dearly!
Katarina Butterfield
Prophetess Tisha, I can't believe some of the things you knew!! I was completely blown away. Thank you so much.
Danielle Bennett
Wow..Wow..Wow! Prophetess Tisha, Thank God for your answers. There were so many things you hint on that I have been struggling with and I thank God for giving you the gift to help others who are lost like I am. Thank you..I truly send more people your way.
Michael Ballard
This was so On point...This is no Joke....WOW...Praise God. Thanks so much, Prophetess Tisha!
James (India)
Extraordinarily brilliant, Prophetess! Thanks for your blessings. I have placed 9 requests so far for prophetic wisdom for myself and many of my family members. You are really chosen by God!
Jessica Malavez
The word was on point! Several areas were covered and one specifically that I was thinking about just a week ago, regarding my business, really sold me on the appropriateness of this word. Grateful!
Elnora Farmer
Thank you Prophetess Tisha!! The confirmation you provided in several areas was amazing. I honestly felt the presence of God as I reviewed the information and thank Him for these words of wisdom. You are blessed! I am just truly amazed! I immediately had tears come to my eyes because of what the Holy Spirit revealed to you... no one else would have known about my cooking passion (yes.. especially the sweets), and also the fact I just told myself last week (Thanksgiving to be exact) how much I enjoyed being in the kitchen and the peace I feel but am limited to do this often because of time constraints. And, oh my goodness.. the move! We are making early preparations to put our home on the market. I will pray on this and am hoping I am interpreting the "be still" as an emphasis on prayer and trusting in God instead of worrying and making hasty decisions. You have a true gift from God!
Thank you Prophetess Tisha!! The confirmation you provided in several areas was amazing. I honestly felt the presence of God as I reviewed the information and thank Him for these words of wisdom. You are blessed!
N. Smith
I just received my Prophetic Word. I am OVERWHELMED.... This word is TRULY confirmation... I am floored with tears... I am so shaken up as I type to you. I am trying to contain myself. I MUST say that this is by far the MOST POWERFUL Prophetic Word I have received in this season. Prophetess Tisha, Can I tell you that Your Prophecy is soooo accurate. Prophetess Tisha, I BLESS God for You and Your Ministry... Every Spoken word over my life has been manifested and some are still in the process of manifesting... Oh GLORYYYYYYYY I am humbled and I would like you to know that you can ALWAYS count on me to support your Ministry in any / EVERY way possible! I am here and I STAND in FULL Support of the Work That The Lord has called you to do. I am still shaken, after this RICH / POWERFUL Prophetic Word. Thank you for your obedience to the Holy Spirit. And I Love You.
Kevin Jones
Excellent! Accurate and encouraging. I would recommend Prophetess Tisha to anyone needing Prophetic Wisdom.
Azzah June
Dear Prophetess Tisha, the prophetic wisdom from God has touched my heart deeply and profoundly. The message brought tears of joy and happiness :). I really appreciate your work- highly recommend this WOG! I feel so blessed by Him.. Thank you so much!! Much love and blessings to you~
Isabel Caldwell
Prophetess Tisha, this was one of the best things I've ever heard in my entire life……thank you…….thank you…….THANK YOU!!!!!!!!!!!!!!!!!!!
I find significant relevance & value of the Prophetic Wisdom you've given to help me apply it in my practical life as well. Thankyou
Sarah Sherman
Prophetess Tisha, I know Yeshua and walk with him, many many people may say they do but you are the REAL DEAL. You are blessed! Thank you for using that blessing to bless me.
John Monroe
Wow. Amazing message! I was so glad to receive my Prophetic wisdom. I have heard in the past and now once again that I have to write a book... Book = confirmed! I am also starting to record songs, so that was also very accurate as well, lol. Everything in my prophetic word applied. I also want to thank you Prophetess Tisha for your time in prayer. All I can say is A++!!! =)
J. Zuch
Thank you again for the blessings and wisdom. Everything was very helpful and uplifting. It's interesting how you mentioned Zurich, because there is a possibility for me to travel there in the near future. Blessings to you!
Nadeia Smith
Greetings Prophetess Tisha, I just received my Prophetic Word. I am OVERWHELMED.... This word is TRULY confirmation and has brought tears to my eyes... I am so shaken up and can't even type to you. I am trying to contain myself. I MUST say that this is a TIMELY word. Prophetess Tisha, I am humbled and I promise you as long as God lendeth me Breath and giveth me srength I WILL CONTINUE to sow into your Ministry and Support the Work That The Lord has called you to do. I am shaken, and low after I have received this RICH / POWERFUL Prophetic Word. Thank you for your obedience to the Holy Spirit, and I Love You.
Jayakumar Garnipudi
Dear Prophetess Tisha, Greetings from India , we are enjoying with your word and we are looking forward to see you in INDIA , Blessings
From Paola
Thanks Prophetess Tisha! My mother was overjoyed. Through you, the Lord confirmed things that He had already spoken to her. It truly encouraged her... She's been through so much. And this proves that God doesn't miss a thing and is ALWAYS deeply concerned about our well being. He wants only the best for us and above all, He is faithful.
For Paola via Ramona
Thank you Prophetess Tisha for the word. I know it will bless mom! She just eats up anything that the Lord speaks to her... I mean really! The word is SPOT ON too. I want to give it to her on mother's day, so I'll leave feedback later on. Your prayerful time that you spent seeking the Lord for her is so, so truly appreciated! God bless YOU!.... pressed down, shaken together, and running over... Lol!
Apostle Willie Tolbert
Prophetess the Word was so on Point! Its already began to manifest! To God be the Glory!!! Thank you for your obedience for such a Pure Word!
Prophetess Iris L Jones
All I can say is Thank You! Your words from the LORD were so on point until I knew exactly what situations that God was speaking to. Thank you for your obedience and I thank God for your accuracy. Prophetess Iris
Art Designer
Praise the Lord! The last word you sent me was like a comforting blanket. Bless you, Bless you Prophetess!
Mr. Brown
Wow! Something within me awoke when I read the prophetic wisdom you sent. I'm speechless......Thank You for this.
Malia Woffard
Wow! Sorry for the late response, this is truly amazing. The LORD really speaks powerfully through you!
I praise God for the word from Prophetess Tisha. She is an encourager and exhorter and truly wants to help you become whole, spirit, mind and body. She also gives good advice, good wisdom. And her sweet demeanor let's you know she truly cares and loves God. Thank you.
Malia Woffard
What a blessing! I received my personal word from her yesterday and it really helped me get my focus back. I got hit with a heavy trial about a month ago. I really allowed my eyes to be more focused on that, than on Jesus. So much confession set in, it was crazy. Her connection to the Holy Spirit, shed light on that. So, I was able to act quick and get my focus in the right place! I am also an editor for http://www.eloquentwoman.com/magazine/ and I am looking for intercessors of a prophetic nature! I now consider Tisha, part of the team. Thank you so much, Tisha!
Victor Kauffman
The prophetic word that Prophetess Tisha gave me was right on target. It was exactly what I needed to hear. Thankyou, Thankyou..

2010 - present
2010 - present